Stephen said today’s David Broder column was a must-read. Building on a Jonathan Rauch piece in National Journal, Broder notes the surprising radicalness of Bush’s policy agenda and says it’s comparable to the boldness of FDR’s:
Instead, FDR created the modern welfare state and forged the New Deal political coalition that largely dominated American politics from 1932 to 1968. Bush, Rauch argues, is pressing forward major structural changes in both foreign and domestic policy, revising the doctrine and reputation of conservatism and aiming for long-term political dominance by the GOP.
Roosevelt made his changes under the spur of the Great Depression and World War II. Bush has the impetus of 9/11 to thank for the doctrine of preemptive wars, used to justify the attack on Iraq, and for the creation of the Homeland Security Department, one of the biggest restructurings of government since the New Deal. But many of Bush’s other innovations, such as his sweeping tax changes, his education initiative and the pending expansion of Medicare to include prescription drugs, are rooted in nothing other than his own sense of what the times require.
The real similarity, Rauch says, is the daring Bush and FDR both displayed — and the size of the policy and political gambles both were willing to take.
I have commented previously on the surprise in seeing how Bush, who campaigned as a nice guy who would calm the roiled waters of Washington but not upset the status quo, has defied the basic assumptions about everything from the role of the federal government in education (making it much more intrusive) to the conduct of foreign policy (making it much less deferential to the views of other nations). The comparison Rauch makes to FDR does not strike me as being overblown.
Like Stephen, I like the new direction in foreign policy but am much less sure of the domestic agenda. The huge spending and continued erosion of the power of the States is not something one expects to see from a conservative Republican president. It is, however, almost certainly what the vast majority of Americans want.
While it’s often overlooked, FDR was an incredibly polarizing figure in his day. He did lead a Democratic realignment, however. The party dominated Congress from 1933-1995 and held the White House for all but eight years from 1933-1969–and it took Dwight Eisenhower, a hero in FDR’s war who could easily have run as a Democrat to interrupt that string. If the economy continues to heat up, it’s not inconceivable that Bush could effect a similar realignment.
I think that is a fair summation you made, James. It is the alignment the Republicans thought was due them in the 1990’s but never quite materialized thanks to Clinton co-opting many of their basic policies. I have long thought the hatred for Clinton attributable less to actual policy differences and more to resentment that he was there at all.
Yeah, this is a bit overdrawn. I don’t see any “major” policy realignment on the domestic front. Even one of Bush’s main innovations — the Faith-Based Initiative — is not that good of an idea and is rooted more in watered-down corporatism than freeing up the energies of the philanthropic markets. I’m also a bit confused about how Bush has made the federal government less intrusive in education. He has only recently revisited the vouchers issue and there hasn’t been much movement there. (Note: There is movement in DC, but that is due to the mayor, not the prez.)
And as for foreign policy, I don’t see much difference from the Reagan years. And there was quite a bit of deference to the views of other nations in that it took a relatively long time to get into Iraq, and his Israel policy is not all that innovative (and seems too deferential to the Arab nations – at least for my tastes).
Apropos of nothing, really, I think it’s interesting to point out that while FDR did create a Democratic coalition, he didn’t create a long lasting liberal coalition. The southern Democrats were all conservatives, and after four years of the New Deal the normal order restored itself and Congress was majority conservative (though not majority Republican).
Not sure how this affects W. America has always been fundamentally conservative, with only two brief legislative exceptions in the past 70 years. This ought to make his job easier, but it might also lead to overreach. Hard to say.
JL: No, that’s MORE intrusive in education. All the testing and whatnot = more, not less.
Kevin: Good point on the Southern Dems. Indeed, arguably FDR drove them away, albeit slowly. Of course, there are a good number of, mainly northern, liberal Republicans out there, too.
I guess conservative is a relative thing. While I think the religious subculture makes the culture socially conservative, there has been a steady “gimme gimme gimme” drumbeat building for decades. People want small government and low taxes–but they want lots of goodies.
Yep, you’re right. I forgot about the whole federlism/local control thing.
W. and FDR are probably equally popular amongst those who truly believe in small government.
Indeed. Fortunately for Bush, his stance on the war as compared with that of his likely rivals makes him popular with his base.

Which lines further on have "bonds" in them? List them unchanged.

Hydrogen shift, calculated reaction energy (gas phase, electronic energies; closed-shell steps only)

reaction energy in kcal/mol
CC1[NH+]=CC([S-])=P1 | CC1N=CC(=S)P1 | -5.6 ± 2.1
OC1=NNCC=C1 | OC1C=C[CH-][NH+]=N1 | 16.0 ± 0.5
NC[C@H]1CCN[C@@H]1O | NC[C-]1CC[NH2+]C1O | 66.0 ± 0.6
CC1SN(CN)NCNC1=O | CC1SN(CN)[NH2+]CN=C1[O-] | 32.5 ± 0.8
C#CCc1ccccc1 | C#C/C=C1/C=CC=CC1 | 24.5 ± 0.4
NC1(CO)SCNC1=S | NC1(CO)[SH+]CN=C1[S-] | 40.2 ± 0.6
CC1[SiH2]PC1=C=O | C[C@H]1[SiH-]P[C@@H]1C#[O+] | 45.5 ± 0.5
CC1CC(C#N)=CO1 | CC1=[O+][CH-]C(C#N)C1 | 51.6 ± 0.6
CC1(O)OCC2=CCCN1O2 | CC1(O)OC=C2[CH-]CCN1[OH+]2 | 85.1 ± 0.8
C=C=C1N[SiH2]C=C1N | C=C=C1[N-][SiH2]CC1=[NH2+] | 40.6 ± 0.6
C/C=C1\C(=C/O)NCC1C | C/C=C1\C(=C/O)[NH2+]C[C-]1C | 66.8 ± 0.7
CC1=CCC(=N)SC1 | CC1=CC=C([NH-])[SH+]C1 | 53.5 ± 0.6

-----

Calculated start, saddle point and product (gas phase, no zero-point energy; from a machine-learned potential, ±0.5 kcal/mol)

F[C@]12C[C@H](CO1)C2 → CC1(F)CC=CO1

14
reactant, positions in Å
F 2.22 -0.87 0.43
C 1.00 -0.42 0.15
C -0.27 -0.95 0.80
C -0.82 0.34 0.12
C -0.57 -0.02 -1.34
O 0.77 -0.56 -1.25
C 0.54 1.01 0.47
H -0.64 -1.91 0.46
H -0.25 -0.87 1.89
H -1.78 0.77 0.39
H -1.25 -0.79 -1.72
H -0.58 0.84 -2.01
H 0.63 1.25 1.52
H 0.90 1.80 -0.18

14
transition state, 67.0 kcal/mol above the reactant
F 2.20 -0.51 0.36
C 0.86 -0.38 0.13
C 0.06 -1.54 0.60
C -0.70 1.30 -0.41
C -0.69 0.13 -1.24
O 0.65 -0.32 -1.27
C 0.34 1.00 0.62
H 0.15 -2.45 0.04
H -0.24 -1.60 1.64
H -1.54 1.96 -0.27
H -1.15 -0.71 -0.49
H -1.18 0.08 -2.21
H -0.07 0.96 1.63
H 1.18 1.69 0.61

14
product, -22.2 kcal/mol relative to the reactant
F 1.87 -0.19 -0.11
C 0.50 -0.40 0.03
C 0.31 -1.66 0.83
C -0.67 1.51 -0.67
C -0.57 0.62 -1.65
O -0.01 -0.57 -1.27
C -0.12 0.89 0.58
H 0.77 -2.49 0.31
H 0.76 -1.55 1.81
H -1.09 2.50 -0.76
H -0.76 -1.86 0.94
H -0.87 0.67 -2.68
H -0.90 0.67 1.31
H 0.65 1.48 1.07

Changing bonds at start, saddle and product (Å; atoms numbered as listed): C3-C4 1.56, 3.11, 3.64; C5-H11 1.09, 1.22, 3.59; C3-H11 2.71, 1.83, 1.09


OC(S)OCF → OC=S.OCF

11
reactant, positions in Å
O 0.91 0.16 1.46
C 0.15 0.65 0.41
S 0.81 2.26 -0.12
O 0.17 -0.19 -0.71
C -0.59 -1.34 -0.54
F -1.93 -1.04 -0.65
H 1.83 0.16 1.18
H -0.87 0.75 0.79
H 0.27 2.20 -1.34
H -0.33 -2.02 -1.34
H -0.44 -1.77 0.45

11
transition state, 39.1 kcal/mol above the reactant
O 1.25 0.16 1.59
C 0.32 0.67 0.77
S 0.63 2.18 -0.08
O 0.28 -0.24 -0.62
C -0.80 -1.09 -0.84
F -1.97 -0.38 -0.83
H 2.09 0.56 1.34
H -0.67 0.49 1.17
H 0.37 0.84 -1.09
H -0.68 -1.55 -1.81
H -0.83 -1.82 -0.03

11
product, -1.6 kcal/mol relative to the reactant
O 0.47 1.60 2.44
C 0.52 1.00 1.26
S 1.23 1.61 -0.06
O 0.53 -1.37 -1.30
C -0.83 -1.27 -1.39
F -1.40 -1.16 -0.12
H 0.94 2.44 2.37
H 0.01 0.05 1.28
H 0.88 -0.49 -1.12
H -1.16 -0.39 -1.94
H -1.21 -2.19 -1.83

Changing bonds at start, saddle and product (Å; atoms numbered as listed): C2-O4 1.41, 1.66, 3.49; S3-H9 1.34, 1.70, 2.37; O4-H9 2.48, 1.17, 0.97


O=C1S[C@@]2(O)C[C@@]12F → O=C=C(F)CC(O)=S

11
reactant, positions in Å
O 0.59 2.23 -1.55
C 0.15 1.30 -0.97
S -1.54 0.60 -0.90
C -0.60 -0.37 0.34
O -1.11 -0.74 1.55
C 0.48 -1.15 -0.32
C 0.71 0.32 0.02
F 1.69 0.66 0.86
H -1.41 0.06 2.01
H 0.38 -1.48 -1.34
H 1.04 -1.78 0.35

11
transition state, 15.2 kcal/mol above the reactant
O 0.46 2.53 -1.06
C 0.30 1.38 -0.84
S -1.61 0.60 -0.90
C -0.84 -0.37 0.28
O -1.25 -0.51 1.52
C 0.39 -1.05 -0.16
C 1.00 0.31 -0.29
F 2.27 0.50 0.13
H -1.94 0.14 1.69
H 0.31 -1.66 -1.06
H 0.87 -1.58 0.66

11

Changing bonds at start, saddle and product (Å; atoms numbered as listed): C3-C4 1.56, 3.11, 3.64; C5-H11 1.09, 1.22, 3.59; C3-H11 2.71, 1.83, 1.09
Changing bonds at start, saddle and product (Å; atoms numbered as listed): C2-O4 1.41, 1.66, 3.49; S3-H9 1.34, 1.70, 2.37; O4-H9 2.48, 1.17, 0.97